European Training Foundation
Teachers and Trainers in Vocational Education and
Training in the Future Member States
A joint conference of the European Training Foundation, Cedefop
and the Danish Ministry of Education
Hotel Hvide Hus
Aalborg, 21st – 22nd November 2002
Programme Thursday 21st November 2002
Plenary session
Venue: Hotel Hvide Hus
Vesterbro, 2
DK – 9000, Aalborg
8:30 – 9:00
Registration of participants
Chairperson: Anne E. Jensen, Member of European Parliament
9:00 – 9:30
Welcome addresses
Torben Kornbech Rasmussen, director, International Unit, Ministry of
Education, Denmark
Stavros Stavrou, Deputy Director, Cedefop
Peter de Rooij, Director, European Training Foundation
A. “Teachers and Trainers in an enlarged European Union”
9:30 – 9:50
Future objectives of education and training systems in Europe
Eleni Spachis, European Commission, DG Education and Culture
9:50 – 10:30
Teachers and Trainers in the European Union: challenges and priorities
Misia Coghlan, Eurydice
Training professions, new stakes, new practices
Anne de Blignières, Professor, Université Paris-Dauphine
10:30 – 11:00
Coffee Break
11:00 – 11:20
The TTnet Network
Mara Brugia, Cedefop, TTnet co-ordinator
11:20 – 11:40
Teachers and Trainers in the Future Member States – An overview
Henrik Faudel, European Training Foundation
11:40 – 12:00
Q&A session
B. “An example of TTT reform in the Future Member States”
12:00 – 12:40
From a pilot project to a national strategy for TTT: and example from
Latvia and Lithuania
Inta Vadone, Ministry of Education and Science, Latvia
Kestutis Pukelis, Vytautas Magnus University; Lithuania
12:40 – 13:00
Q & A session
Programme Thursday 21st November 2002
C. “Workshop Discussion”
14:30 – 17:00
Interpretation provided
Theme 1 “Skills and Qualifications for Teachers and Trainers”
Facilitator: Anna Gammaldi, TTnet Italy
The Fento-standard and the NVQ in the United Kingdom
Stuart Bradley, TTnet UK
A National Standard
Asta Pundziene, Vytautas Magnus University, Lithuania
Consultation-based joint skills analysis in schools
Susanne Gottlieb, The Danish Institute for Education and
Training of Vocational Teachers, Denmark
Marta Alves, TTnet Portugal
Emil Paun, Romania
14:30 – 17:00
Theme 2 “Teacher and Trainer Training systems and quality”
Facilitator: Eddy Donders, TTnet Belgium
Comparative presentation between Denmark, Germany,
Søren Nielsen, European Training Foundation
The role of school based staff development in teacher training
George Zachariades and Ioannis Zenios, Cyprus
The Turkish VET teacher training system and future changes
Aydyn Özyar, Turkey
Claudia Montedoro, TTnet Italy
Juraj Vantuch, Slovak Republic
Programme Thursday 21st November 2002
14:30 – 17:00
Theme 3 “Developing skills for knowledge society including
ICT: the role of teachers and trainers”
Facilitator: Peter van Shijndel, TTnet Netherlands
eLearning – teachers and trainers
David Gray, University of Surrey, United Kingdom
ICT in education – the role of teachers and trainers
Joze Rugelj, Slovenia
Qualifying teachers for IT based learning programmes and the
IT class room
Jesper Laustsen, Aalborg Technical College, Denmark
Françoise Gérard, TTnet France
Pavel Petrovic, Czech Republic
14:30 – 17:00
Theme 4 “Teacher career opportunities”
Facilitator: Tamàs Köpeczi-Bòcz, Hungary
How to attract and retain good teachers
Ronald Sultana, Malta
Professionalisation of the VET teachers
Pia Cort, TTnet Denmark and Auli Härkonen, TTnet Finland
How to attract young people to the teaching profession
Hans Kasper Kivilo, Estonia
Ken Marsh, TTnet United Kingdom
Anita Lanka, Latvia
17:00 – 17:15
Coffee Break
Plenary Session
17:15 – 17:45
Chairperson: Mr Stavros Stavrou, Deputy Director Cedefop
Reports from the workshops and conclusions
Dinner at Hotel Hvide Hus
Programme Friday 22nd November 2002
Plenary session
D. “Teachers and trainers in Denmark, visit to Aalborg Technical College”
Departure from Hotel Hvide Hus by bus
9:15 – 9:45
Chairperson: Karl-Axel Skjolstrup, Aalborg Technical College, Denmark
Welcome and Presentation of Aalborg Technical College
The Danish vocational education and training model
Recruitment, pedagogical development strategies, resources and TT planning
at Aalborg Technical College
Michael Johansen, Vice Director, Aalborg Technical College
9:45 – 10:15
Initial teacher training
Theoretical practical training and assessment
Jette Harrebye, The Danish Institute for Education Training and Vocational Teachers
Practical pedagogical training at the college
Gerda Mariager, Aalborg Technical College
10:15 – 10:45
Continuing teacher training
Pedagogical strategic planning organisation of continuing and in-service TT. A
practical example from the Craft & Technology Department
Niels Kjeldsen, Head of department, Aalborg Technical College
10:45 – 11:15
Reform of the VET sytem
The role of the Danish Institute for Educational Training of Vocational
Teachers: central planning and implementation
Jette Harrebye, The Danish Institute for Education Training and Vocational Teachers
Planning and Implementation at college level
Michael Johansen, Vice Director, Aalborg Technical College
From definition of needed pedagogical competencies to practical
implementation: An example from the Technology and Communication
Gerda Mariager, Aalborg Technical College
11:15 – 11:30
Coffee Break
Programme Friday 22nd November 2002
11:30 – 12:30
A tour of the college in three groups
An ICT based open learning centre
The project based learning model
The IT integrator department
Unrelated to the article above, a table of results:
____________
Calculated reactions (gas phase, electronic energies; relative to separate molecules; closed-shell steps only; machine-learned potential)

N#C/[CH:1]=C\[CH3:2].[CH:3]#[N:4]>>N#C[CH:1](C=[CH2:2])[CH:3]=[NH:4]
broken C2–H5; formed C1–C3, H5–N4
ΔE = -2.6 ± 0.5 kcal/mol   barrier 39.2 ± 0.5 kcal/mol

C/[CH:1]=C\C#[N:2].[CH:3]#[N:4]>>C[CH:1]1C=C=[N:2][CH:3]=[N:4]1
formed C1–N4, N2–C3
ΔE = 32.8 ± 0.5 kcal/mol   barrier 46.6 ± 0.5 kcal/mol

N#C/[CH:1]=C\[CH3:2].[CH:3]#[N:4]>>N#C[CH:1](C=[CH2:2])[N:4]=[CH2:3]
broken C2–H5; formed C1–N4, H5–C3
ΔE = 6.2 ± 0.5 kcal/mol   barrier 47.3 ± 0.5 kcal/mol

C/C=[CH:1]\C#[N:2].[CH:3]#[N:4]>>CC=[C:1]=C=[N:2][CH:3]=[NH:4]
broken C1–H5; formed N2–C3, H5–N4
ΔE = 31.0 ± 0.5 kcal/mol   barrier 52.9 ± 0.5 kcal/mol

C/[CH:1]=C\C#[N:2].N#[CH:3]>>C[CH:1](C=C=[NH:2])[C:3]#N
broken C3–H4; formed C1–C3, N2–H4
ΔE = 0.4 ± 0.5 kcal/mol   barrier 62.3 ± 0.5 kcal/mol

C/[CH:1]=[CH:2]\C#N.[CH:3]#[N:4]>>C[C@H:1]1[C@@H:2](C#N)[CH:3]=[N:4]1
formed C1–N4, C2–C3
ΔE = 2.7 ± 0.5 kcal/mol   barrier 69.8 ± 0.5 kcal/mol

C[Si](C)(C)/C=[CH:1]/C#[N:2].[CH:3]#[N:4]>>C[Si](C)(C)C=[C:1]=C=[N:2][CH:3]=[NH:4]
broken C1–H5; formed N2–C3, H5–N4
ΔE = 28.7 ± 0.7 kcal/mol   barrier 51.0 ± 0.7 kcal/mol

C[Si:1](C)(/C=C/C#N)[CH3:2].[CH:3]#[N:4]>>C[Si:1](C)(/C=C/C#N)/[N:4]=[CH:3]\[CH3:2]
broken Si1–C2; formed Si1–N4, C2–C3
ΔE = -17.4 ± 0.7 kcal/mol   barrier 71.2 ± 0.7 kcal/mol

C[Si](C)(C)/[CH:1]=[CH:2]/C#N.N#[CH:3]>>C[Si](C)(C)[CH:1]([CH2:2]C#N)[C:3]#N
broken C3–H4; formed C1–C3, C2–H4
ΔE = -28.7 ± 0.7 kcal/mol   barrier 76.8 ± 0.7 kcal/mol

C[Si](C)(C)/[CH:1]=C/C#[N:2].N#[CH:3]>>C[Si](C)(C)[CH2:1]C=C=[N:2][C:3]#N
broken C3–H4; formed C1–H4, N2–C3
ΔE = 10.1 ± 0.7 kcal/mol   barrier 77.3 ± 0.7 kcal/mol

C[Si](C)(/[CH:1]=[CH:2]/C#N)[CH3:3].[CH:4]#[N:5]>>C[Si]1(C)[CH2:1][CH:2](C#N)[CH:4]=[N:5][CH2:3]1
broken C3–H6; formed C1–H6, C2–C4, C3–N5
ΔE = -15.5 ± 0.7 kcal/mol   barrier 92.2 ± 0.7 kcal/mol

C[Si](C)(C)/C=[CH:1]/C#N.[CH:2]#[N:3]>>C[Si](C)(C)/C=[C:1](/C#N)[CH:2]=[NH:3]
broken C1–H4; formed C1–C2, H4–N3
ΔE = -9.0 ± 0.7 kcal/mol   barrier 92.6 ± 0.7 kcal/mol

N#Cc1ccc(/C=[CH:1]\C#N)[cH:2]c1.[CH:3]#[N:4]>>N#CC1=C[C@@H:2]2C(=C[C@@H:1](C#N)[N:4]=[CH:3]2)C=C1
formed C1–N4, C2–C3
ΔE = 9.9 ± 1.0 kcal/mol   barrier 42.6 ± 1.0 kcal/mol

COC(/C=[CH:1]\C#N)=[O:2].[CH:3]#[N:4]>>COC1=C[CH:1](C#N)[N:4]=[CH:3][O:2]1
formed C1–N4, O2–C3
ΔE = 4.8 ± 0.7 kcal/mol   barrier 39.1 ± 0.7 kcal/mol

COC(=O)/[CH:1]=C\C#[N:2].[CH:3]#[N:4]>>COC(=O)[CH:1]1C=C=[N:2][CH:3]=[N:4]1
formed C1–N4, N2–C3
ΔE = 32.9 ± 0.7 kcal/mol   barrier 48.2 ± 0.7 kcal/mol

COC(=O)/C=[CH:1]\C#[N:2].[CH:3]#[N:4]>>COC(=O)C=[C:1]=C=[N:2][CH:3]=[NH:4]
broken C1–H5; formed N2–C3, H5–N4
ΔE = 29.2 ± 0.7 kcal/mol   barrier 50.0 ± 0.7 kcal/mol

COC(=O)/[CH:1]=C\C#[N:2].N#[CH:3]>>COC(=O)[CH:1](C=C=[NH:2])[C:3]#N
broken C3–H4; formed C1–C3, N2–H4
ΔE = 0.2 ± 0.7 kcal/mol   barrier 63.8 ± 0.7 kcal/mol

COC(=O)/[CH:1]=C\C#[N:2].N#[CH:3]>>COC(=O)[CH2:1]C=C=[N:2][C:3]#N
broken C3–H4; formed C1–H4, N2–C3
ΔE = 7.9 ± 0.7 kcal/mol   barrier 78.7 ± 0.7 kcal/mol

CO[CH2:2]/C=[CH:1]\C#N.[CH:3]#[N:4]>>CO/[CH:2]=C\[CH:1](C#N)[CH:3]=[NH:4]
broken C2–H5; formed C1–C3, H5–N4
ΔE = -8.4 ± 0.6 kcal/mol   barrier 38.7 ± 0.6 kcal/mol

COC/[CH:1]=C\C#[N:2].[CH:3]#[N:4]>>COC[CH:1]1C=C=[N:2][CH:3]=[N:4]1
formed C1–N4, N2–C3
ΔE = 31.2 ± 0.7 kcal/mol   barrier 45.8 ± 0.6 kcal/mol

COC/[CH:1]=C\C#[N:2].N#[CH:3]>>COC[CH:1](C=C=[NH:2])[C:3]#N
broken C3–H4; formed C1–C3, N2–H4
ΔE = -1.8 ± 0.6 kcal/mol   barrier 60.8 ± 0.6 kcal/mol
____________
Return to Hotel Hvide Hus by bus
12:45 – 14:00
Lunch break
Plenary Session
E. “The integration of the Future Member States into TTnet activities”
Chairperson: Mr Peter de Rooij, Director, European Training Foundation
14:00 – 14:20
Mara Brugia, TTnet Co-ordinator, Cedefop
14:20 – 16:00
Working groups, parallel workshops
Group one: Françoise Gérard, TTnet France
With interpretation
Group two: Ken Marsh, TTnet United Kingdom
Group three: Claudia Montedoro, TTnet Italy
Group four: Auli Härkönen, TTnet Finland
16:00 – 16:15
Coffee Break
16:15 – 17:15
The extension of the TTnet Network: the way forward
 Conclusions from workshops Françoise Gérard, Ken Marsh, Claudia
Montedoro, Auli Härkönen
 Discussion and synopsis
17:15 – 17:45
Final conclusions
Stavros Stavrou, Deputy Director, Cedefop
Peter de Rooij, Director, European Training Foundation